WASHINGTON, D.C. (June 25, 2020) – Today, Citizens for Responsible Energy Solutions (CRES), a conservative organization advancing clean energy policies, and The Western Way (TWW), a free-market conservation organization, released a survey that found that two-thirds (67 percent) of Republican and Republican-leaning voters agree making investments in clean energy are important to our nation’s effort to rebuild the economy after the coronavirus shutdown. Additionally, three-quarters of respondents support federal action to accelerate the development and use of clean energy in the United States.
“Republicans have an opportunity in this election to give voters a real choice on the best policies to preserve our climate without damaging our economy,” said Heather Reams, executive director of CRES. “As a conservative, I am tired of listening to Democrats tell voters that the only solutions are those that rely on big government programs with unrealistic deadlines. This poll makes it clear—commonsense plans that require reductions in carbon emissions and encourage clean energy development are winning messages for Republican candidates. Now more than ever, GOP voters recognize that preserving and expanding clean energy jobs will benefit the economy while improving public health—a win-win for our country.”

On behalf of CRES and TWW, Public Opinion Strategies conducted the online survey of 1,009 Republicans and Republican-leaning independents nationwide from June 6-16, 2020. Among other top results, the study found that 70 percent of Republicans agree that accelerating the growth of clean energy in the United States can help the country become a world leader in the competition for green economic development, with two-thirds of Republicans (65 percent) believing it is important for the Republican Party to focus on the production of clean energy in the country. This includes strong support for opening up more public lands to mining and exploration to access minerals important for energy and national security.
“This survey underscores the value that conservative voters continue to place on the natural lands and resources of this great nation,” said John Karakoulakis, director of TWW. “Conservative voters are concerned about preserving the environment, but they also want to see policies in place that benefit the economy and create jobs. Western policymakers have long championed these issues, and what this poll makes abundantly clear is that conservative Americans are looking to others to follow their lead.”
According to the poll, the majority of respondents—nearly 55 percent—consider climate change to be a serious problem. In fact, two-thirds of Republicans surveyed (67 percent) believe that human-caused pollution contributes to climate change. The survey also revealed that 72 percent of respondents support the federal government taking steps to reduce emissions of gases like carbon dioxide and methane that contribute to climate change.
That sentiment is met with increased interest in the government’s role in emissions disclosures. More than seven of ten Republicans believe that the federal government should require both foreign and domestic companies that sell products in the United States to disclose the amount of carbon emissions associated with the production of their products while more than eight out of ten Republicans agree that factories in countries like China should have to disclose how much pollution was produced in making products they want to sell in the United States. Furthermore, nearly nine of ten Republicans agree that other countries—not just the United States—must step up to tackle global climate change.
(calculated results from elsewhere)
'''
Calculated reactions (gas phase, no zero-point energy; relative to the pair in contact; machine-learned potential)

reactant: N#Cc1ccc([C:1]2=C[CH2:2]2)cc1.[Cl-:3]
product: N#Cc1ccc(/[C-:1]=C/[CH2:2][Cl:3])cc1
bonds: broken C1-C2; formed C2-Cl3
barrier: 31.0 ± 0.9 kcal/mol

reactant: N#Cc1ccc(C2=[CH:1][CH2:2]2)cc1.[Cl-:3]
product: N#Cc1ccc(C([CH-:1][Cl:3])=[CH2:2])cc1
bonds: broken C1-C2; formed C1-Cl3
barrier: 32.9 ± 0.9 kcal/mol

reactant: N#Cc1ccc([C:1]2=C[CH2:2]2)cc1.[Cl-:3]
product: N#Cc1ccc([C-:1](C=[CH2:2])[Cl:3])cc1
bonds: broken C1-C2; formed C1-Cl3
barrier: 36.3 ± 0.9 kcal/mol

reactant: N#Cc1cc[c:2]([C:1]2=CC2)cc1.[Cl-:3]
product: C1=[C-:1]C1.N#Cc1cc[c:2]([Cl:3])cc1
bonds: broken C1-C2; formed C2-Cl3
barrier: 82.4 ± 0.8 kcal/mol

* * *

reactant: Nc1ccc([C:1]2=C[CH2:2]2)cc1.[Cl-:3]
product: Nc1ccc([C-:1](C=[CH2:2])[Cl:3])cc1
bonds: broken C1-C2; formed C1-Cl3
barrier: 41.0 ± 0.8 kcal/mol

reactant: Nc1ccc([C:1]2=C[CH2:2]2)cc1.[Cl-:3]
product: Nc1ccc(/[C-:1]=C\[CH2:2][Cl:3])cc1
bonds: broken C1-C2; formed C2-Cl3
barrier: 43.2 ± 0.8 kcal/mol

reactant: Nc1cc[c:2]([C:1]2=CC2)cc1.[Cl-:3]
product: C1=[C-:1]C1.Nc1cc[c:2]([Cl:3])cc1
bonds: broken C1-C2; formed C2-Cl3
barrier: 94.1 ± 0.8 kcal/mol

* * *

reactant: BrC1=[CH:1]C1.[Cl-:2]
product: Br[C-]1C[CH:1]1[Cl:2]
bonds: formed C1-Cl2
barrier: 21.7 ± 0.3 kcal/mol

reactant: Br[C:1]1=C[CH2:2]1.[Cl-:3]
product: Br/[C-:1]=C/[CH2:2][Cl:3]
bonds: broken C1-C2; formed C2-Cl3
barrier: 26.1 ± 0.4 kcal/mol

reactant: [CH:1]1=[C:2]([Br:4])[CH2:3]1.[Cl-:5]
product: [Br-:4].[CH:1](=[C:2]=[CH2:3])[Cl:5]
bonds: broken C1-C3, C2-Br4; formed C1-Cl5
barrier: 27.7 ± 0.4 kcal/mol

reactant: [CH:1]1=[C:2]([Br:4])[CH2:3]1.[Cl-:5]
product: [Br-:4].[CH:1]#[C:2][CH2:3][Cl:5]
bonds: broken C1-C3, C2-Br4; formed C3-Cl5
barrier: 34.6 ± 0.6 kcal/mol

reactant: Br[C:1]1=C[CH2:2]1.[Cl-:3]
product: Br/[C:1](=C\[CH2-:2])[Cl:3]
bonds: broken C1-C2; formed C1-Cl3
barrier: 45.2 ± 0.3 kcal/mol

* * *

reactant: C1=[C:1]([SH:3])[CH2:2]1.[Cl-]
product: C(=[C:1]=[S:3])[CH3:2].[Cl-]
bonds: broken C1-C2, S3-H4; formed C2-H4
barrier: 21.9 ± 0.4 kcal/mol

reactant: SC1=[CH:1][CH2:2]1.[Cl-:3]
product: S/C(=[CH:1]\[Cl:3])[CH2-:2]
bonds: broken C1-C2; formed C1-Cl3
barrier: 39.4 ± 0.3 kcal/mol

reactant: S[C:1]1=C[CH2:2]1.[Cl-:3]
product: S/[C:1](=C\[CH2-:2])[Cl:3]
bonds: broken C1-C2; formed C1-Cl3
barrier: 46.6 ± 0.4 kcal/mol

* * *

reactant: C1=C([CH:1]2C[CH2:2]2)C1.[Cl-:3]
product: C1=C([CH-:1]C[CH2:2][Cl:3])C1
bonds: broken C1-C2; formed C2-Cl3
barrier: 33.8 ± 0.5 kcal/mol

reactant: C1CC1C1=[CH:1][CH2:2]1.[Cl-:3]
product: C1CC1/C(=[CH:1]\[Cl:3])[CH2-:2]
bonds: broken C1-C2; formed C1-Cl3
barrier: 37.5 ± 0.5 kcal/mol

reactant: C1=[C:1](C2CC2)[CH2:2]1.[Cl-:3]
product: C(=[C:1](/C1CC1)[Cl:3])/[CH2-:2]
bonds: broken C1-C2; formed C1-Cl3
barrier: 43.5 ± 0.5 kcal/mol

reactant: C1C([CH:2]2C[CH2:3]2)=[CH:1]1.[Cl-:4]
product: C1/C(=[CH:2]/C[CH2-:3])[CH:1]1[Cl:4]
bonds: broken C2-C3; formed C1-Cl4
barrier: 51.5 ± 0.5 kcal/mol

* * *

reactant: CS(=O)(=O)C1=[CH:1][CH2:2]1.[Cl-:3]
product: CS(=O)(=O)/C(=[CH:1]\[Cl:3])[CH2-:2]
bonds: broken C1-C2; formed C1-Cl3
barrier: 29.9 ± 0.6 kcal/mol

reactant: CS(=O)(=O)[C:1]1=C[CH2:2]1.[Cl-:3]
product: CS(=O)([O-])=[C:1]=C[CH2:2][Cl:3]
bonds: broken C1-C2; formed C2-Cl3
barrier: 30.6 ± 0.6 kcal/mol

reactant: O=[S:1](=O)(C1=CC1)[CH3:2].[Cl-:3]
product: O=[S:1]([O-])C1=CC1.[CH3:2][Cl:3]
bonds: broken S1-C2; formed C2-Cl3
barrier: 36.8 ± 0.6 kcal/mol
'''
“This survey yielded some surprising results about Republican support for government action in promoting clean energy development and emissions disclosures—both foreign and domestic,” said Neil Newhouse, partner with Public Opinion Strategies. “While the economy remains the dominant issue for Republican voters heading into the election, it was remarkable that a majority of Republicans said they want the government to help move the nation toward a carbon-neutral economy by supporting advances in clean energy development. As Republican lawmakers and candidates think about energy policies to champion, this survey provides an insightful glance into the issues motivating GOP voters.”
Citizens for Responsible Energy Solutions (CRES) (www.citizensfor.com) engages Republican policymakers and the public about responsible, conservative solutions to address our nation’s energy, economic, and environmental security while increasing America’s competitive edge. CRES recently launched Clean Energy Forward, a campaign to highlight the importance of clean energy policies in reviving the economy.
The Western Way (www.TheWesternWay.org) is a nonprofit organization urging Western conservative leaders to acknowledge actual environmental challenges and deliver efficient, pro-market solutions.